High Conflict Co-Parenting
What follows is a data listing that someone left in the page.
'''
Lowest calculated barriers found (gas phase, electronic energies; reactants and products apart; closed-shell steps only; machine-learned potential)

C=N[C@@]1(C)C[C@H]1C(O)(O)F
* C[C@]1(NCF)C[C@H]1C(=O)O, barrier 1.48 ± 0.03 eV, ΔE -0.49 ± 0.03 eV
* C=N[C@@]1(C)C[C@H]1C(=O)O.F, barrier 1.77 ± 0.03 eV, ΔE 0.14 ± 0.03 eV
* CC1=NCCC1C(O)(O)F, barrier 2.19 ± 0.03 eV, ΔE -1.12 ± 0.03 eV
* C=NC1(C)C/C1=C(/O)F.O, barrier 3.66 ± 0.03 eV, ΔE 1.94 ± 0.03 eV

* * *

CC(C#N)CO.O=C1BCCP1
* CC(CO)C(=N)P1CCBC1=O, barrier 2.23 ± 0.04 eV, ΔE -0.43 ± 0.04 eV

* * *

CC(C)(OC(=O)Cl)C(=O)C=S
* C=C(C)C(=O)C=S.O=C(O)Cl, barrier 1.94 ± 0.03 eV, ΔE 0.69 ± 0.03 eV
* CC(C)(OC(=O)Cl)C1SC1=O, barrier 2.16 ± 0.03 eV, ΔE -0.09 ± 0.03 eV
* CC1(C)OC(O)(Cl)OC1=C=S, barrier 2.75 ± 0.03 eV, ΔE 0.87 ± 0.03 eV
* CC1(C)OC2(Cl)OSC=C1O2, barrier 2.77 ± 0.03 eV, ΔE 1.91 ± 0.03 eV
* CC(C)(OC(=O)Cl)C(O)=C=S, barrier 2.94 ± 0.09 eV, ΔE 0.67 ± 0.03 eV
* CC1(C)OC2(Cl)O[S+]3[CH-]C31O2, barrier 3.08 ± 0.03 eV, ΔE 3.06 ± 0.03 eV
* CC1(C)OC(Cl)OC(=S)C1=O, barrier 3.10 ± 0.03 eV, ΔE 0.26 ± 0.03 eV

* * *

C=C(C)/N=C(/NC)PC
* CN/C(N=C(C)C)=P/C, barrier 1.40 ± 0.03 eV, ΔE -0.07 ± 0.03 eV
* C.C=C=N/C(NC)=P\C, barrier 3.49 ± 0.03 eV, ΔE 1.43 ± 0.03 eV
* C=C(C)N=C=NC.CP, barrier 3.53 ± 0.03 eV, ΔE 1.12 ± 0.03 eV
* CNC1N=C(C)CCP1, barrier 4.18 ± 0.03 eV, ΔE -0.24 ± 0.03 eV

* * *

NC1COC(F)=N1
* NC1CN1C(=O)F, barrier 2.43 ± 0.02 eV, ΔE 0.30 ± 0.02 eV
* C/C(N)=N\C(=O)F, barrier 2.61 ± 0.02 eV, ΔE -1.06 ± 0.02 eV
* N=CCOC(=N)F, barrier 2.85 ± 0.02 eV, ΔE 0.45 ± 0.02 eV
* Fc1ncco1.N, barrier 2.88 ± 0.02 eV, ΔE 0.42 ± 0.02 eV
* CO/C(F)=N\C=N, barrier 3.37 ± 0.02 eV, ΔE 0.65 ± 0.02 eV

* * *

C#CC(=O)CCCl
* C=C=C=O.C=CCl, barrier 2.38 ± 0.02 eV, ΔE 1.34 ± 0.02 eV
* C#CC(=O)C=C.Cl, barrier 2.63 ± 0.02 eV, ΔE 0.74 ± 0.02 eV
* C=C.O=C=C=CCl, barrier 2.86 ± 0.02 eV, ΔE 1.24 ± 0.02 eV
* C#C/C(O)=C/CCl, barrier 3.01 ± 0.02 eV, ΔE 0.32 ± 0.02 eV

* * *

CCP(C)N([SiH3])C(C)CO
* C/C=P/C.CC(CO)N[SiH3], barrier 2.95 ± 0.03 eV, ΔE 1.42 ± 0.03 eV
* C=C(C)N([SiH3])P(C)CC.O, barrier 3.18 ± 0.03 eV, ΔE 0.36 ± 0.03 eV
* C/C=C/O.CCP(C)N[SiH3], barrier 3.51 ± 0.03 eV, ΔE 0.58 ± 0.03 eV
* C=O.CCN([SiH3])P(C)CC, barrier 4.15 ± 0.03 eV, ΔE 0.91 ± 0.03 eV
* C=CN([SiH3])P(C)CC.CO, barrier 5.10 ± 0.03 eV, ΔE 1.03 ± 0.03 eV

* * *

CNC1CC1=C=O
* C/N=C/CC=C=O, barrier 1.15 ± 0.02 eV, ΔE -0.93 ± 0.02 eV
* C=[NH+]C1C/C1=C\[O-], barrier 2.11 ± 0.02 eV, ΔE 1.74 ± 0.02 eV
'''
(end of the data)
Families can't thrive after a divorce if conflict defines interactions between parents.

Thousands of families around the world are using the OurFamilyWizard® website to help alleviate the financial and emotional toll of high-conflict parenting.
By using the OurFamilyWizard® website, parents are able to coordinate schedules, share documents, submit parenting time modification requests, and document shared expenses and reimbursements, all without having to involve lawyers as intermediaries.
The Steep Costs of High-Conflict Co-Parenting
When parents cannot communicate productively due to conflict, even seemingly simple discussions can end up costing families time and money.
Rather than interact directly, co-parents in high-conflict relationships often resort to communicating through lawyers and other family law practitioners. Every conversation—whether about scheduling changes, expenses, or schooling decisions—has the potential to cost hundreds of dollars when this is the case.
That's in part because discussions are rarely resolved through a single request sent to a co-parent's lawyer. Multiple phone calls between parents and their professionals, as well as between the lawyers themselves, are necessary to handle requests, counteroffers, and clarification questions. Every single one of these points of contact can lead to mounting legal fees.
Conversations initiated through and mediated by lawyers not only take funds, they also lengthen the time needed to resolve issues. For time-sensitive topics, such as one-time modifications to parenting schedules, that delay in resolution only increases the potential for conflict and friction between co-parents.
Conflict has far-reaching consequences and can deeply affect the strength of family ties. Stability is hard to achieve for families with high-conflict relationships, and that can take a severe emotional toll on both parents and children. Especially after a divorce or separation, children need consistency and reliability. They need to be able to count on both of their parents to raise them in a healthy environment. Conflict works in direct opposition to that need.
Next comes simulation data. The article continues afterwards.
/*
Isomers by computed energy, kcal/mol (gas phase, electronic energies; best shapes found; ±0.6 kcal/mol)

C[C@H]1C[C@@H](C)C(=S)S1 < CSC1=CCC(C)S1 < CSC1=CCCCS1 < C/C=C/CC(=S)SC < CC/C=C\C(=S)SC < C/C=C\CC(=S)SC < C=CCCC(=S)SC < CSC(=S)[C@H]1C[C@H]1C < C=CC/C=C(\S)SC < CSC1=C[CH-]C(C)[SH+]1
0.0, 12.4, 12.5, 21.1, 21.6, 22.2, 22.9, 26.0, 34.4, 65.2


Easiest reactions found, calculated (gas phase, electronic energies; reactants and products apart; closed-shell steps only)

product, barrier, reaction energy (kcal/mol)

# C1NN/C1=N\C1C[SiH2]1
[SiH3]C/C=N\C1=NNC1	31.0 ± 0.7	-15.7 ± 0.6
C[SiH2]/C=N/C1=NNC1	42.1 ± 0.6	-19.0 ± 0.6

# C=N/C(CCC)=C(\C)CNC
C=CC.CN=C=C(C)CNC	61.0 ± 0.8	29.6 ± 0.8  (loss of propene)

# FC1=C(P)C2=CC2CO1
C=CC=C=C(P)C(=O)F	13.5 ± 0.7	-39.7 ± 0.6
FC1OCC2=CC2=C1P	60.2 ± 0.7	12.1 ± 0.7  ([1,5] hydrogen shift)
F[C@@]12OC[C@H]3C(=C1P)[C@H]32	65.0 ± 0.6	29.2 ± 0.6  (ring closure (ring of 4))

# BC(=C)C(C)F.CCSC1CS1
B[C@@]1([C@@H](C)F)CS[C@@H](SCC)C1	45.0 ± 2.2	-33.7 ± 0.8

# CSC(CN)OC(C)C
C=S.CC(C)OCCN	65.2 ± 0.7	31.1 ± 0.6
CC(C)O[S+](C)[CH-]CN	66.9 ± 0.7	42.6 ± 0.6  ([1,2] shift of a group)
C=C(OC(C)C)SC.N	68.7 ± 0.6	13.5 ± 0.6  (loss of ammonia)
CS[C-](C[NH3+])OC(C)C	69.8 ± 0.7	63.5 ± 0.7  ([1,3] hydrogen shift)
CC(C)O.CS/C=C/N	75.4 ± 0.6	13.8 ± 0.6
CSC(O)CNC(C)C	80.1 ± 0.6	-1.4 ± 0.6

# C=C(ON)C(C)OC
C/C=C(/C)ON.C=O	50.5 ± 0.6	10.7 ± 0.6  (loss of formaldehyde)
C=CC(=C)ON.CO	69.6 ± 0.6	15.8 ± 0.6  (loss of methanol)
C=C=C(C)OC.NO	93.1 ± 0.6	28.9 ± 0.6

# C=CN/C(=C/C)NO
C=CNC(=N)C=C.O	41.0 ± 2.1	-33.3 ± 0.6  (loss of water)
C=CNC(=N)C(C)O	42.1 ± 2.1	-48.5 ± 0.6  ([1,3] shift of a group)
C=C/N=C(/CC)NO	57.1 ± 0.6	-5.4 ± 0.6  ([1,3] hydrogen shift)

# C[C@@]12C=CCO[C@@H]1CC2
C=C/C=C(/C)CCC=O	41.1 ± 0.4	-3.1 ± 0.4
C=C/C=C(\C)CCC=O	48.0 ± 0.4	-2.9 ± 0.4
CC1(/C=C\CO)C=CC1	74.2 ± 0.4	22.9 ± 0.4
C=COC/C=C\C(=C)C	83.9 ± 2.0	17.3 ± 0.4

# CC(C)C(N)(Cl)CO
CC(C)C(=N)CO.Cl	24.3 ± 0.6	19.7 ± 0.6  (loss of hydrogen chloride)
CC(C)=C(N)CO.Cl	80.2 ± 0.6	23.4 ± 0.6  (loss of hydrogen chloride)
CC(C)C(N)(Cl)C=O.[H][H]	96.9 ± 0.6	32.8 ± 0.6  (loss of hydrogen)
C=O.CC(C)C(N)Cl	104.2 ± 0.6	23.3 ± 0.6  (loss of formaldehyde)

# C=C1NC(=O)C(C#N)[SiH2]1
C=C1N=C(O)C(C#N)[SiH2]1	48.0 ± 0.6	11.0 ± 0.6  ([1,3] hydrogen shift)
C=C1[NH2+]C([O-])=C(C#N)[SiH2]1	68.8 ± 0.6	28.4 ± 0.6  (hydrogen shift)
C=C(N=C=O)[SiH2]C=C=N	73.3 ± 0.6	26.2 ± 0.6
O=C1C=C=NCC(=[SiH2])N1	80.3 ± 0.6	70.6 ± 0.6  ([3,3] sigmatropic shift)
C#C[SiH2]C(C#N)C(=N)O	84.5 ± 0.6	29.1 ± 0.6
C=C(N=C=O)[SiH2]CC#N	88.7 ± 0.6	7.4 ± 0.6

# COC(C)(C)C1(C)CCCO1
C=C(C)C1(C)CCCO1.CO	64.0 ± 0.4	17.4 ± 0.5  (loss of methanol)
COC(C)(C)/C(C)=C/CCO	83.3 ± 0.4	10.3 ± 0.5
COC(C)(C)C(C)CCC=O	90.5 ± 2.1	2.2 ± 0.4
C.CC1(C)O[C@@H]2CC[C@@]1(C)O2	94.5 ± 2.0	-7.7 ± 0.5  (loss of methane)
C=C(OCCC)C(C)(C)OC	109.2 ± 0.5	14.2 ± 0.4

# FC1=C(Cl)CO1.NC1=NCCO1
N=C1OCCN1[C@@]1(F)OC[C@@H]1Cl	15.5 ± 0.8	-39.2 ± 0.8  (addition)
N[C@@]1([C@]2(F)OC[C@H]2Cl)N=CCO1	43.5 ± 0.8	-30.6 ± 0.8  (addition)
*/
The article goes on here.
Despite these challenges, parents can reduce conflict with help from specialised tools and strategies.
Overcome Conflict with the Right Tools
Conflict can have many sources, but one primary cause is miscommunication. As conflict blooms, communication between co-parents can become increasingly sparse, leading to further misunderstandings. It's a vicious cycle that, without the right tools, can be very difficult to escape.
OurFamilyWizard, as a secure and central platform for co-parenting communication, combats this source of conflict from the onset.
Particularly sensitive subjects, such as parenting time modification requests or shared expense reimbursements, may never be simple. But they can be easier to approach with tools that remove emotion from the equation.
Parenting Time Swap Requests
The Swap feature on OurFamilyWizard is one such tool. Negotiating one-time changes to parenting schedules in email or text threads can be unproductive as those requests can quickly be lost amidst numerous other questions and sidebars. Instead, parents can simply use the Swap tool on OurFamilyWizard to submit and respond to parenting time modification requests. The Swap feature keeps these important discussions separate from any other distractions.
One-time changes to parenting schedules can be a fraught subject, so being able to reliably look at past requests and responses is vital when mitigating conflict. With the Swap tool, parents can easily review the history of parenting time modification requests whenever needed. And because OurFamilyWizard records cannot be manipulated, parents can be confident that the information they have is both complete and correct.
Child Maintenance Expenses
Money is another topic that needs the full attention of parents, yet it may be one of the hardest to broach. Of the many aspects of parenting plans, the distribution of financial responsibility between parents may be the greatest source of resentment and friction.
If text messages or emails are used to communicate details about child maintenance, it's all too easy for conversations to devolve into yet another argument. That's because the freeform nature of those communication platforms allow parents to be sidetracked by other concerns. When conversations are not restricted to just the facts, conflict has room to grow.
To combat this, the OurFamilyWizard Expense Log provides parents with templates that only allow for the most salient details to be shared. Using the expense log, parents can streamline conversations about shared expenses. When used as a complete solution, from submitting reimbursement requests to documenting payments between parents, the OurFamilyWizard Expense Log keeps all money matters focused on the facts.
OurFamilyWizard Professional Access
In high-conflict situations, parents may still prefer that their family law or mental health practitioners have access to their communication with their co-parent.
Families working with neutral, third-party professionals can benefit greatly from OurFamilyWizard's professional access feature. With the ability to oversee communication, as well as assist parents in creating parenting schedules and expense categories, neutral professionals have the access they need to aid parents in working cooperatively.
Practitioners such as counsellors, parenting coordinators, and mediators will be able to help families more thoroughly by being privy to complete communication histories between parents. Access to these complete records reduces the prevalence of I Said/They Said contradictions. That means practitioners spend less time determining who is telling the truth and more time on helping parents find a way to move beyond conflict.
Professional access for lawyers can be useful for co-parents as well. With the help of the tools on OurFamilyWizard, parents may no longer be using family law practitioners as intermediaries; however, in case parents do need to return to court, professional access through OurFamilyWizard simplifies the gathering of documentation.
Returning to court after using phone calls, text messages, and emails for co-parenting communication can be overwhelming, not to mention costly. In order to gather all required records, parents and their professionals must sift through thousands of messages spread out across numerous platforms.
Instead, OurFamilyWizard keeps records centralised and organised. Additionally, professional access on OurFamilyWizard allows lawyers to gather all necessary documentation from a client's account directly.
Healing Communication Habits with OurFamilyWizard
Using the same old methods of communication that do nothing to combat conflict is not an effective, long-term strategy. If caught in a cycle of high-conflict parenting, breaking free often requires transforming how situations are approached.
OurFamilyWizard can aid in that transformation by providing parents with tools specifically designed to reduce miscommunication when co-parenting after a divorce or separation. Staying informed and apprised of all vital details about their children is essential for parents trying to reduce conflict. When fully informed, parents can put their focus on their children, rather than on disagreements, and make decisions that work for the entire family.
The ultimate reason for healing co-parenting communication isn't saving time or money, though those are additional benefits to doing so. The real motivation for eliminating co-parenting conflict is to be able to raise children in a happy and healthy environment. Conflict damages a family's ability to create strong emotional ties to one another, and those ties are essential for children's acclimation to life after a divorce or separation.
When in the thick of it, overcoming conflict can feel impossible. But with OurFamilyWizard, co-parents can stabilise their communication and rise above old disagreements and misunderstandings, ensuring their shared parenting remains positive and productive for years to come.